"The man who does not read good books has no advantage over the man who cannot read them." Mark Twain

Friday, September 28, 2012

A day students - no homework this weekend besides reading!  Oh, and study for the Unit 1 Post Test that we will take on Tuesday (figurative language and making inferences).

5B - Finish reading "Same Song" and "Without Commercials" and make an inference at the end of line 85.  Also, make inferences using the questions labeled with the "G" and "H," as well as #s 4, 5, and 6 on page 397.  We will take the Unit 1 Post Test on Wednesday.

6B - Complete your alliteration paragraph.  You need twenty words that have the same sound as your name (first, middle, or last) and then you need to compose a paragraph that mostly uses that same sound.  Try to make your paragraph make more sense.  We will take the Unit 1 Post Test on Wednesday.

Computed reactant, transition state and product (gas phase, no zero-point energy; ±3 kJ/mol)

C=C1CC(NN)=NC(O)C1 → C=C(C)C/C(=N\C=O)NN

Start (Å)
C -0.44 2.65 -0.32
C -0.55 1.42 0.19
C -1.16 0.27 -0.55
C -0.29 -0.96 -0.42
N -0.69 -2.00 -1.23
N 0.16 -3.12 -1.37
N 0.71 -1.12 0.36
C 1.11 -0.03 1.24
O 2.27 0.60 0.74
C 0.01 1.00 1.51
H -0.81 2.89 -1.30
H 0.02 3.45 0.25
H -2.14 0.03 -0.12
H -1.32 0.51 -1.60
H -1.10 -1.73 -2.10
H 1.10 -2.81 -1.12
H -0.10 -3.78 -0.65
H 1.43 -0.48 2.18
H 2.03 1.04 -0.08
H -0.77 0.52 2.11
H 0.43 1.83 2.07

Saddle point (Å), 171 kJ/mol above the start
C 0.20 2.41 -0.29
C -0.57 1.39 0.30
C -1.15 0.30 -0.55
C -0.30 -0.97 -0.41
N -0.79 -2.03 -1.12
N 0.01 -3.18 -1.30
N 0.74 -1.10 0.31
C 1.26 0.02 1.04
O 2.08 0.81 0.44
C -0.29 1.00 1.61
H 0.04 2.63 -1.33
H 0.42 3.28 0.33
H -2.16 0.06 -0.24
H -1.18 0.59 -1.60
H -1.31 -1.80 -1.96
H 0.98 -2.87 -1.24
H -0.13 -3.77 -0.49
H 1.52 -0.25 2.06
H 1.30 1.71 -0.15
H -0.88 0.23 2.08
H 0.14 1.74 2.28

Product (Å), 25 kJ/mol from the start
C 0.25 2.45 -0.25
C -0.55 1.36 0.39
C -0.97 0.22 -0.50
C -0.12 -1.05 -0.40
N -0.69 -2.10 -1.07
N 0.06 -3.26 -1.33
N 0.96 -1.24 0.23
C 1.70 -0.31 0.94
O 2.52 0.44 0.45
C -0.90 1.38 1.67
H -0.32 2.92 -1.06
H 0.52 3.22 0.47
H -1.99 -0.08 -0.26
H -0.96 0.53 -1.54
H -1.32 -1.87 -1.82
H 1.03 -2.99 -1.43
H 0.03 -3.83 -0.49
H 1.59 -0.40 2.03
H 1.17 2.05 -0.68
H -1.49 0.59 2.11
H -0.60 2.19 2.32

Bond lengths, start to saddle to product (Å; atoms in order): C8–C10 1.53, 1.91, 3.19; O9–H19 0.96, 1.33, 2.39; C1–H19 2.96, 1.30, 1.09

* * *

Computed reactions and their energies (gas phase, no zero-point energy; reactants and products apart)

C/C(N=[CH2:2])=[CH:3]/S.COSC(O)[PH2:1]>>COS[C@@H](O)[PH:1][C@@H:3](S)/C(C)=N\[CH3:2]
broken P1–H4; formed P1–C3, H4–C2
reaction energy -25.1 ± 0.8 kcal/mol

C/C(N=[CH2:2])=[CH:3]/S.COSC(P)[OH:1]>>COSC(P)[O:1][CH2:2]/N=C(/C)[CH2:3]S
broken O1–H4; formed O1–C2, H4–C3
reaction energy -17.1 ± 0.9 kcal/mol


CS(=O)(=O)[CH:2]1C=C(CC#N)[CH2:1]1>>CS(=O)(=O)/[CH:2]=C\C(CC#N)=[CH2:1]
broken C1–C2
reaction energy -2.4 ± 0.8 kcal/mol

N#CCC1=CC(S(=O)([CH3:1])=[O:2])C1>>N#CCC1=CC(S(=O)(=[CH2:1])[OH:2])C1
broken C1–H3; formed O2–H3
reaction energy 45.8 ± 0.8 kcal/mol

CS(=O)([CH:1]1C=C(CC#N)C1)=[O:2]>>CS(=O)(=[C:1]1C=C(CC#N)C1)[OH:2]
broken C1–H3; formed O2–H3
reaction energy 49.5 ± 0.8 kcal/mol


CC(C)(C)C1=C[CH2:2][CH2:1]1>>CC(C)(C)C(C=[CH2:2])=[CH2:1]
broken C1–C2
reaction energy -5.0 ± 0.3 kcal/mol

CC(C)(C)[C:2]1=[CH:1][CH2:4][CH2:3]1>>CC(C)(C)[C:2]#[CH:1].[CH2:3]=[CH2:4]
broken C1–C4, C2–C3
reaction energy 32.5 ± 0.3 kcal/mol

CC(C)([C:2]1=[CH:1]CC1)[CH3:3]>>CC1(C)[C:2]2(CC[CH2:1]2)[CH2:3]1
broken C3–H4; formed C1–H4, C2–C3
reaction energy 5.9 ± 0.3 kcal/mol


CC(C)C1=C[CH:2](P(C)C)[CH2:1]1>>CC(C)C(/C=[CH:2]\P(C)C)=[CH2:1]
broken C1–C2
reaction energy -5.0 ± 0.7 kcal/mol

CC(C)[C:1]1=C[CH:2]([P:3](C)[CH3:4])C1>>CC(C)[CH:1]1C=[CH:2]C1.C[P:3]=[CH2:4]
broken C2–P3, C4–H5; formed C1–H5
reaction energy 34.2 ± 0.7 kcal/mol

CC(C)C1=C[CH:2]([P:3](C)C)[CH2:1]1>>CC(C)C1=C[CH:2]=[CH:1]1.C[PH:3]C
broken C1–H4, C2–P3; formed P3–H4
reaction energy 64.8 ± 0.7 kcal/mol


CCC(C(=O)[O-:2])=[NH2+:1]>>CCC(C(=O)[OH:2])=[NH:1]
broken N1–H3; formed O2–H3
reaction energy -14.8 ± 0.5 kcal/mol

C[CH2:1]C(=[NH2+])C(=O)[O-:2]>>C/[CH:1]=C(\N)C(=O)[OH:2]
broken C1–H3; formed O2–H3
reaction energy -15.1 ± 0.5 kcal/mol

C[CH2:1]C(=[NH2+])C([O-])=[O:2]>>C/[CH:1]=C(/N)C(=O)[OH:2]
broken C1–H3; formed O2–H3
reaction energy -10.9 ± 0.5 kcal/mol
The piece goes on here.

7B - No homework besides reading.  We will have a lot of work to cover on Wednesday, so come to class prepared to buckle down and work!

Monday, September 24, 2012

1A and 2A Homework - Finish your alliteration "tongue twisters"/paragraphs for next class.
5B - Tomorrow, you should turn in your revised extended responses from "All Summer in a Day."  If you never turned one in, this also gave you an opportunity to make up that grade.  For Thursday, you will create an alliteration paragraph (you will receive instructions tomorrow).
6B - Hyperbole homework is due tomorrow.  In class, we will work on revising the extended responses from "All Summer in a Day."  We will talk about what a good extended response should look like and model ours after the example.  If you never turned in a response, you will have the opportunity to write one tomorrow.
7B - Last class, we worked in groups to analyze three poems in the exploratory journals.  You should have made it to the extended response on personification, as well, but I understand that some did not make it there.  We will work on those tomorrow, as well as on hyperbole.  You will most likely receive homework on hyperbole tomorrow, to be due Thursday.

Sunday, September 16, 2012

Gradebook Change

While updating grades today, I realized that I needed to make a change to the gradebook.  I had decided to begin the year by making the gradebook weighted, so that assignments as a whole were worth more than tests, for example.  I was under the impression that individual assignments under each category would be weighted within the category, depending on the number of points given.  However, each assignment in a category is given the same weight, so that a 10 point assignment ends up being the same as a 50 point assignment.  I don't like that, so I'm going back to a points-based system.  Each assignment that has more points will be worth more in the gradebook.  As a whole, this should improve most grades at the moment.

Unrelated to the page above, a data listing:
<<<
Isomers by computed energy, kcal/mol (gas phase, electronic energies; best shapes found; from a machine-learned potential, ±0.6 kcal/mol)

COC(N)(F)CC(=N)CS < C=C(CS)NC(N)(F)OC < COC(N)(F)/C=C(/N)CS
0.0, 6.5, 7.2

CCC1CC(=N)CCN1 < C[C@H]1NCCC(=N)[C@H]1C < C[C@H]1C=NCC[C@]1(C)N < C[C@H]1[C@H]2C[C@]1(N)CCN2 < CCN[C@@H]1CC(=N)[C@H]1C
0.0, 0.8, 1.3, 16.2, 23.6
>>>
-- end --

Sorry for the confusion!

Tuesday, September 11, 2012

Please follow the homework for your class (some classes are at different points):

1A/2A/5B - You received a worksheet on personification last class.  There are two parts to the worksheet and it is due on Friday (for A day students) or next Monday (for B day students).

6B - Finish your reflections for "All Summer in a Day."  Don't forget that you need to answer everything the prompt asks (see the last post for the prompt) and give support!

7B - Finish filling in the similes and metaphors chart for "All Summer in a Day."  We found all of the similes and metaphors...you just need to finish explaining what they mean.  Also, you need to complete the reflection for "All Summer in a Day" (see the last post for the prompt).  This is an extended response, so you should fill up most of one page with your thoughts and support for  your thoughts.

**Don't forget that I do not accept late work.  Some of you have already discovered this firsthand and your grades will, unfortunately, suffer a bit because of it.  Please make sure you have everything ready to be turned in AND WITH YOU (not "at home") when I ask for it.  Stay organized by keeping a notebook.  I gave you instructions for organizing your notebook on Day 1!

Thursday, September 6, 2012

Grades are now updated!  You will notice that I put in your Unit 1 Baseline grade, but I saved it as "uncalculated."  This means that it should show up when you look at your grades, but it is not factored into your grade.  The post test WILL be factored in.  I also added two points to anyone who turned in BOTH the essay and the book in a bag within the first two days of school.  You will see those two points added to the book in a bag grade (52/50 points).

Over the past two days, we have begun studying similes and metaphors by reading "All Summer in a Day," by Ray Bradbury.  We also began our exploratory journals with the poem, "How to Eat a Poem," by Eve Merriam.  A-day students received homework today, as follows.  B-day students will receive this homework tomorrow (A-day: due Monday, B-day: due Tuesday):

1.  Finish your extended response reflection for "All Summer in a Day."  The prompt is as follows...
What do you think Margot will do once the other children let her out of the closet?  How will she feel?  Be specific!  How would you feel if you had waited for something for so long – and you wanted it so much that your life nearly depends on it – only to have that thing taken away from you?

Your papers should NOT look like this:
Margot will be sad and mad.  I would be sad and mad because that would not be fun.

2.  Complete the Similes and Metaphors handout that you received in class.
3.  As always, add to your reading logs by reading every day.

What follows is simulation data that someone left in the text.
=====
Isomers, calculated energies in kJ/mol (gas phase, no zero-point energy; best shapes found; machine-learned potential, ±2 kJ/mol)

NC1CC(=S)C(=O)S1  0
NC1CC(=O)C(=S)S1  1
N=CCC(=S)C(O)=S  73
N[C@@H]1C[C@@]2(SC2=O)S1  92

C=C(O[SiH](C)C)C(C)CO  0
C[C@@H](CO)[C@@H]1C[Si@H](C)CO1  103
C=C(OC[SiH2]C)C(C)CO  193

CC(C)P(C)C(C)C=C=N  0
CC(C)P(C)C(C)C#CN  43
C[C@@H]1C[C@H]([C]N)[C@H](C)P1C  53

O[C@@H]1N=C(F)[C@@H]1F  0
O[C@@H]1[C@H]2N1C2(F)F  78
O/C=C\C(F)=N\F  94
O/C=C/C(F)=N/F  115
OC1C=C(F)N1F  211

C=C(N)/C=C/OC(C)=O  0
CC(=O)OC1C=C(N)C1  24
CC(=O)OC(C)C=C=N  25
CC(=O)OC1(N)C=CC1  38
C=C(O)OC1C=C(N)C1  130

C=CCCC(=C)SC  0
C=CC(C)C(=C)SC  3
C=C(SC)C1CCC1  12


Calculated reactions, lowest barriers found (gas phase, electronic energies; reactants and products apart; from a machine-learned potential, ±3 kJ/mol)

{"reactant": "CN[C@H](O)[C@@H](C)/C(C)=C/CO", "reactions_kj_mol": [{"product": "C/C=C(/C)CCO.CNC=O", "barrier": 186, "reaction_energy": -21}, {"product": "C/C=C(/C)CCO.C/N=C/O", "barrier": 197, "reaction_energy": 28}, {"product": "C/C=C(\\C)CCO.C/N=C/O", "barrier": 203, "reaction_energy": 28}, {"product": "C/N=C/C(C)/C(C)=C/CO.O", "barrier": 215, "reaction_energy": 36, "type": "loss of water"}, {"product": "C=CC(=C)[C@H](C)[C@@H](O)NC.O", "barrier": 267, "reaction_energy": 36, "type": "loss of water"}, {"product": "C[C@@H]1[C@@H](O)NC[C@]1(C)CCO", "barrier": 386, "reaction_energy": -69}]}

{"reactant": "C/N=C(\\O)NOC(C)O", "reactions_kj_mol": [{"product": "CC=O.CN/C(O)=[NH+]\\[O-]", "barrier": 89, "reaction_energy": 126, "type": "loss of acetaldehyde"}, {"product": "C/N=C1/NOC(C)O1.O", "barrier": 229, "reaction_energy": 31, "type": "loss of water"}]}

{"reactant": "C=CC(N)=C=O.O=C1OCC1Cl", "reactions_kj_mol": [{"product": "NC1=CC[C@]2(OC[C@H]2Cl)OC1=O", "barrier": 90, "reaction_energy": -182, "type": "[4+2] cycloaddition"}, {"product": "C=CC(N)C(=O)OC1=C(Cl)CO1", "barrier": 195, "reaction_energy": 4, "type": "addition"}]}


Isomers by computed energy, kJ/mol (electronic energies, gas phase; best shapes found; ±2 kJ/mol)

CC#C[C@@H](C)[C@H](C)C=N < CC#C[C@H]1C[C@@H](N)[C@H]1C < C=C=C=C[C@H](C)[C@@H](C)N
0, 31, 64

---

C=C(/C=C/SC)CF < C=C(/C=C\SC)CF < CSC1C=C(CF)C1
0, 7, 43

---

CCC#CC(C)(C)CS < CC/C(S)=C1/CC1(C)C < CCC1=C(CS)C1(C)C
0, 12, 73

---

C=CC(=C)S(C)=O < CS(=O)C1=CCC1 < C[S+](O)C1=C[CH-]C1 < CSOCC1=CC1 < [CH2-][S+](O)C1=CCC1
0, 45, 157, 161, 163
=====
(end of the data)

Here is a copy of the reading log, via scribd.com:

Reading Log for Mrs. Fifield